Ending financial exclusion
If you can’t measure it, you can’t manage it
Up to 40% of the population say that they don’t feel in control of their finances, according to a new House of Lords Select Committee on Financial Exclusion. People with mental health problems often face specific difficulties in managing their money and barriers to accessing financial services that would help.
Last week, Money and Mental Health submitted evidence to the Committee, setting out some these barriers, and encouraging the financial services industry and policy makers to work together to make improvements.
What could we do to help people with mental health problems gain greater control of their cash?
(calculated results from elsewhere)
____________
Isomers by computed energy, eV (gas phase, no zero-point energy; best shapes found; machine-learned potential, ±0.02 eV)

C/C=N/C(C)(C)CC  0.00
C=C(C)C(C)NCC  0.33
C=CC(C)(C)NCC  0.44
CCN1C(C)C1(C)C  0.64
C/C=[N+](/CC)[C-](C)C  1.86

FC(F)COCc1ccccc1  0.00
FC1(F)COC[C@H]2C=CC=C[C@@H]21  0.45
FC(F)[C@H]1OCC2=CCC=C[C@@H]21  0.72

C=C(C)[Si](C)(Br)CNC  0.00
C=CC[Si](C)(Br)CNC  0.04
CN[C@H]1C[C@@H](C)[Si@@]1(C)Br  0.10
CN1C[Si](C)(Br)C1(C)C  0.25

CCS(=O)(=O)OC  0.00
COCS(C)(=O)=O  0.70
C=S(=O)(O)COC  2.75
COC=S(C)(=O)O  3.00
CS1(=O)(O)COC1  3.09

-----

Calculated reactions, lowest barriers found (gas phase, no zero-point energy; products apart; machine-learned potential)

product, barrier, reaction energy (eV)

From OC1CCSP1C#CCl
O=CCCSP=C=CCl	1.42 ± 0.03	+0.12 ± 0.03
OC(CC=S)P=C=CCl	2.05 ± 0.03	+1.09 ± 0.03
O=CCCSPC#CCl	2.27 ± 0.03	+0.61 ± 0.03
OC1CCSP=C=C1Cl	2.46 ± 0.09	+0.02 ± 0.03
O/C=C\CSP=C=CCl	2.64 ± 0.03	+0.40 ± 0.03
OP1SCCC1C#CCl	3.02 ± 0.03	-0.87 ± 0.03
CCSP(C#CCl)C=O	3.83 ± 0.03	+0.51 ± 0.03

From C=NCC(Cl)(Br)OC
C=N/C=C(\Br)OC.Cl	1.77 ± 0.02	+0.74 ± 0.02
CN(CCl)CC(=O)Br	2.81 ± 0.02	-1.03 ± 0.02
C=NCC(=O)Cl.CBr	2.86 ± 0.03	-0.16 ± 0.02
C=N/C=C(/Cl)Br.CO	3.38 ± 0.02	+0.92 ± 0.02
C=NCC.O=C(Cl)Br	3.50 ± 0.03	-0.07 ± 0.02

From CC(=O)C(C)/N=C(/C)O
CC(=O)N1[C@H](C)[C@]1(C)O	1.11 ± 0.03	+0.63 ± 0.03
CC1=N[C@H](C)[C@](C)(O)O1	1.79 ± 0.03	-0.25 ± 0.03
CC(=O)/N=C(\C)C(C)=O.[H][H]	2.49 ± 0.03	+1.18 ± 0.03
C/C=N/C(C)=O.CC=O	2.52 ± 0.03	+0.97 ± 0.03
C.CC(=O)/C=N/C(C)=O	2.70 ± 0.03	+0.75 ± 0.03
C=C(O)NC(C)C(C)=O	2.89 ± 0.03	+0.60 ± 0.03
C.CC1=NC(C)C(=O)O1	3.00 ± 0.03	-0.15 ± 0.03

-----

COCC=O with 8 partners: lowest calculated barriers found (electronic energies, gas phase; relative to separate molecules)

barrier and reaction energy in kJ/mol
hydrogen fluoride → COCC(O)F   138 ± 2   -57 ± 2
methanethiol → COCC(O)SC   145 ± 2   -72 ± 2
performic acid → COCC(O)OOC=O   154 ± 2   -65 ± 2
methanol → COCC(O)OC   123 ± 1   -71 ± 1
hydroxyborane → BOC(O)COC   77 ± 2   -53 ± 2
aniline → COC[C@H](O)[C@H]1C=CC=CC1=N   155 ± 4   37 ± 4
water → COCC(O)O   143 ± 1   -54 ± 1
phosphaethene → CO/C=C\OPC   103 ± 2   -112 ± 2
____________
The text goes on here.
Technology offers some exciting ways to help people, whether they have mental health problems or not, to gain control of their finances – for example breaking down your monthly salary into a weekly budget, letting you set aside a few pennies from every debit card transaction in a savings account or helping you find the best deal on household bills. Last Tuesday evening, we spoke at a meet-up of fintech companies doing exciting things along these lines. Given how quickly mobile banking has been adopted, it seems likely that this is only the beginning.
But, to design settings, processes and programmes that could best help people with mental health problems to manage their money, we need data that tells us what the problems are. A wealth of information about our financial behaviour is hidden inside our bank accounts – details about where and when we spend our money, how often we go into our overdrafts, how much we save. Banks, can, and do, use this data to identify sales opportunities and design new products. Yet customers can’t reach it to explore their own behaviour – and developers can’t use it to build tools that might help. By sharing access to this data, rather than just using it to sell us things, we could transform the way we manage our money and pinpoint where problems are likely to emerge, allowing protective action to be taken.
Spotting the patterns
For example, many people with experience of mental health problems have told us that their spending behaviour changes when they are unwell, and they would like support to stay in control. To build the tools that can help people manage this tendency, we need to understand more about it. What does crisis spending look like? What do people buy? How much do they usually spend? Is it one big transaction, or many small ones? All of this information exists, but it’s locked inside our bank records.
And this is just one example among many. We could also use customer transactions records to examine how savings levels and credit card usage change in periods of poor mental health, helping us to spot warning signs. We could explore when people are most likely to fall behind on bills, creating opportunities for extra support, or we could analyse how the Direct Debit system, for example, could work better for people with fluctuating incomes.
The rise of Open Banking
What follows is numbers from a calculation that someone left in the article.
~~~
Easiest computed reactions found for COCC(=O)O, by partner (gas phase, no zero-point energy; reactants and products apart; closed-shell steps only; ±0.6 kcal/mol)

| partner | products | barrier (kcal/mol) | reaction energy (kcal/mol) |
|---|---|---|---|
| N,N-dimethylvinylamine | COCC(=O)OC(C)N(C)C | 11.4 | -15.7 |
| methylborane | CBO.COCC=O | 12.9 | -29.4 |
| hydrogen cyanide | COCC(=O)OC=N | 24.6 | -2.1 |
| hydrogen sulfide | COCC(O)(O)S | 39.5 | 3.9 |
| phenol | COCC(=O)Oc1ccccc1.O | 45.1 | 2.8 |
| trimethylamine | COCC(O)(O)CN(C)C | 82.2 | -4.8 |
~~~
Steps are already being taken to make this data, and all the insights it could offer, available through the introduction of Open Banking. When this is introduced, banks will set up systems which allow customers to securely share their data with whoever they choose, opening up a whole new world of personal money management tools. However, this isn’t expected to come into force until early 2018.
It will take time to design a robust system which will make sharing this data secure and simple. But people with mental health problems are already experiencing the harm caused by overspending or difficulty with financial management. Fintech firms are waiting in the wings to create new products that help, but need access to the data so they can identify solutions. So waiting until 2018 and beyond feels like a lost opportunity. What can we do while we’re waiting for Open Banking to arrive?
A revolutionary new data project
We propose a revolutionary new, government-led, data project, collecting anonymised historic financial transactions data from 50,000 volunteers. Two or three years of data from this many people would create a unique global resource, an insight into our daily financial decisions unmatched by any existing survey. The government alone has the ability to open up access to this amazing data in a secure manner before 2018, letting fintech firms develop products based on real data about what is needed, so that when Open Banking finally arrives, the tools that could help customers gain greater control over their finances are ready to go. It’s an ambitious proposal, but also an enormous opportunity to make a real difference to financial exclusion across the UK.